Looking for really fine cables at really low price

Pasted in at this point: a data listing
~~~
Calculated reaction energies (gas phase, no zero-point energy; products apart; closed-shell steps only; ±0.6 kcal/mol)

# C/C(=C(/N)O)C(F)S

| product | reaction energy (kcal/mol) |
|---|---|
| C/C(=C\S)C(=N)O.F | -1.1 |
| C/C(=C\S)C(N)=O.F | -12.7 |
| C/C(=C\F)C(N)=O.S | -2.4 |
| CC(=C=O)C(F)S.N | 18.2 |

---

# CC/C(Cl)=C\N

| product | reaction energy (kcal/mol) |
|---|---|
| C/C=C(/Cl)C=N.[H][H] | 32.1 |
| CCC#CN.Cl | 33.7 |
| CC=C=CN.Cl | 31.8 |
| C.C=C(Cl)C=N | 17.3 |

---

# C=C1C=CC1(F)P

| product | reaction energy (kcal/mol) |
|---|---|
| C=C=C/C=C(/F)P | 3.6 |
| C=C1C=CC1=P.F | 6.6 |
| C[C@@]12C=C[C@]1(F)P2 | 6.9 |
| C=C1C[C@@H]2P[C@]12F | -2.1 |

---

# C[C@@H]1[C@@H](F)C[C@@H]1[C@@]1(C)CC1=O

| product | reaction energy (kcal/mol) |
|---|---|
| C=C(O)/C(C)=C1/C[C@H](F)[C@H]1C | -16.2 |
| C=C(O)/C(C)=C1\C[C@H](F)[C@H]1C | -16.5 |
| C/C=C(\F)CCC1(C)CC1=O | -5.5 |

---

# CC1=C(O)SC(CF)C=C1

| product | reaction energy (kcal/mol) |
|---|---|
| C/C(=C/C=C/CF)C(O)=S | 5.2 |
| CC(=C=O)/C=C\C(S)CF | 17.5 |
| CC1=CC=CSC1(O)CF | -0.3 |
| CC1=C[C@@H]2[C@@H](F)[C@@H]2S[C@H]1O | 16.0 |
| CC1=CCC(CF)SC1=O | -14.8 |

---

# [BH3-][N+]#CC1CCC1

| product | reaction energy (kcal/mol) |
|---|---|
| [BH2-]1[NH+]=C1C1CCC1 | 11.4 |
| BNC1=CCCC1 | -46.8 |


Computed reactions, easiest found (gas phase, electronic energies; reactants and products apart; closed-shell steps only; machine-learned potential)

CSC(N)C=S.NOC(=O)SN
→ CS/C(N)=C/SOC(ON)SN: ΔE = 0.61 ± 0.04 eV   barrier 1.89 ± 0.04 eV  (addition)
→ CSC(C=S)NC(=O)ON.NS: ΔE = -0.13 ± 0.04 eV   barrier 1.92 ± 0.04 eV
→ CSC(S)C=N.NOC(=O)SN: ΔE = -0.06 ± 0.04 eV   barrier 2.26 ± 0.04 eV

CN1OC(=O)CNC1F
→ CN1C=NCC(=O)O1.F: ΔE = 0.41 ± 0.03 eV   barrier 1.40 ± 0.03 eV  (loss of hydrogen fluoride)
→ C/N=C\F.C=N.O=C=O: ΔE = -0.73 ± 0.03 eV   barrier 2.06 ± 0.09 eV
→ C=NC(F)NCC(=O)O: ΔE = -1.30 ± 0.03 eV   barrier 2.12 ± 0.03 eV
→ CNC1(F)NCC(=O)O1: ΔE = -1.96 ± 0.03 eV   barrier 2.50 ± 0.03 eV
→ C/N=C(\F)NCC(=O)O: ΔE = -1.83 ± 0.03 eV   barrier 3.16 ± 0.09 eV
→ CN1OC(O)=CNC1F: ΔE = 0.96 ± 0.03 eV   barrier 3.46 ± 0.03 eV  ([1,3] hydrogen shift)

BC1=NC(CN)OC1=O
→ O=C1OC2C[NH2+][BH2-]C1=N2: ΔE = 0.55 ± 0.03 eV   barrier 0.59 ± 0.03 eV  (ring closure (ring of 6))
→ Bc1[nH+]c(CN)oc1[O-]: ΔE = -0.44 ± 0.03 eV   barrier 1.91 ± 0.03 eV  ([1,2] hydrogen shift)
→ BC(=C=O)/N=C(\O)CN: ΔE = 0.49 ± 0.03 eV   barrier 3.16 ± 0.03 eV
→ BC1=N[C@H]2CN[C@]1(O)O2: ΔE = 0.92 ± 0.03 eV   barrier 3.37 ± 0.03 eV

C#COC(=C=C)C1NO1
→ O=C=CCC#CC1NO1: ΔE = -1.84 ± 0.03 eV   barrier 0.88 ± 0.03 eV  ([3,3] sigmatropic shift)
→ C#COC(=C=C)/C=[NH+]/[O-]: ΔE = -0.43 ± 0.03 eV   barrier 1.60 ± 0.09 eV  (ring opening)
→ C#COC(=C=C)C(N)=O: ΔE = -3.07 ± 0.03 eV   barrier 1.79 ± 0.09 eV
→ C#COC#CCNC=O: ΔE = -2.10 ± 0.03 eV   barrier 1.87 ± 0.03 eV

C=NC(=S)Cl.O=N[C@H]1[C@@H]2O[C@H]12
→ ClC1=NCN([C@@H]2[C@H]3O[C@H]32)OS1: ΔE = -1.19 ± 0.03 eV   barrier 0.24 ± 0.03 eV  ([4+2] cycloaddition)
→ O=N[C@H]1[C@@H]2O[C@]12C/N=C(\S)Cl: ΔE = -1.14 ± 0.03 eV   barrier 1.12 ± 0.04 eV  (addition)
→ C=N[C-](Cl)[S+]1OC2C(N=O)C21: ΔE = -0.59 ± 0.03 eV   barrier 1.50 ± 0.09 eV
→ O=N[C@]1(C/N=C(\S)Cl)[C@H]2O[C@H]21: ΔE = -1.10 ± 0.03 eV   barrier 1.59 ± 0.04 eV  (addition)

CC(C)=C1CN=NC(=O)C1
→ CC(C)=C1C=[NH+]N=C([O-])C1: ΔE = -0.30 ± 0.03 eV   barrier 2.09 ± 0.03 eV  ([1,2] hydrogen shift)
→ CC(C)=C1C=C([O-])[NH+]=NC1: ΔE = 0.67 ± 0.09 eV   barrier 2.90 ± 0.03 eV  (hydrogen shift)
~~~

I have been listening to excellent sounding Exemplar exception cables for the last several weeks. While my HFCables are better they are also much more expensive than the below $500 cables.

(simulation data from elsewhere)
=====
Calculated reactions, lowest barriers found (electronic energies, gas phase; reactants and products apart; closed-shell steps only)

product, barrier, reaction energy (kcal/mol)

From C=NC1CNN=C(C)C1
C=N/N=C(/C)C/C=N\C	54 ± 1	17 ± 1
CC1=CC2CNN1CN2	64 ± 1	12 ± 1
C=C1CC2CNN1CN2	67 ± 1	12 ± 1
C=NC1CNNC(=C)C1	76 ± 1	14 ± 1
C=NC(C)/C=C(/C)N=N	98 ± 2	20 ± 1

* * *

From CNC1NCS1.O=CC1C=C1O
CNC1NCS1.O=C=C/C=C\O	-7 ± 1	-33 ± 1
=====
The text goes on here.

They offer an excellent sound stage, dynamics, and top to bottom quality sound. Not only are they inexpensive but they are very portable and easy to install.

I am not a dealer or investor in this company.
Looks like you have lots to look forward to. Luckily, my Clearwave Duet 6 monitors are already internally wired with Supra tinned, stranded copper wire so there is some kind of continuity in place now doing it's magic. From the amp to the crossovers, and on to the speaker drivers, the wire is all the same. I couldn't ask for more as the wire's contribution to the voicing is about constant as it can be. That might have a lot to do with it.

Whether it's the 'absolute truth', I wouldn't dare say but it's the best I've heard in my room. Like I've already stated, everything is so open, clean, clear, relaxed and yet dynamic and extended with not a hint of glare or harshness. It's still digital in nature but not like what I'm used to hearing. To say it's more like analogue would be a reach, but not a great reach as it tends to the smoothness of analogue but retains the better qualities of digital.

All the best,

I have more wire here I am going to try a double run on each leg to compare to one. Simple to do and I am now quite familiar with the sound of just one run.

Next comes calculated results. The text continues afterwards.
____________
Calculated reaction path (electronic energies, gas phase; from a machine-learned potential, ±0.7 kcal/mol)

C[C@H](O)[C@]1(S)CNSC1 → CNSCC(=S)C(C)O

Reactant (Å):
C 1.05 1.81 0.41
C -0.09 1.24 -0.40
O -1.26 1.89 0.06
C -0.23 -0.29 -0.30
S -1.76 -0.84 -1.15
C -0.22 -0.85 1.13
N -0.02 -2.29 1.07
S 1.27 -2.51 -0.05
C 0.91 -1.02 -1.05
H 0.81 1.76 1.47
H 1.19 2.85 0.15
H 1.99 1.28 0.24
H 0.07 1.47 -1.46
H -1.96 1.72 -0.58
H -2.62 -0.44 -0.21
H -1.14 -0.61 1.67
H 0.63 -0.42 1.68
H -0.85 -2.71 0.67
H 0.62 -1.28 -2.06
H 1.80 -0.40 -1.08

Transition state (Å), 70.6 kcal/mol above it:
C 0.96 1.85 0.38
C -0.12 1.32 -0.55
O -1.32 1.92 -0.15
C -0.28 -0.20 -0.58
S -1.83 -0.75 -1.43
C -0.35 -0.91 1.32
N -0.26 -2.27 1.08
S 1.04 -2.57 0.03
C 0.91 -1.03 -0.98
H 0.68 1.70 1.42
H 1.07 2.92 0.21
H 1.93 1.38 0.20
H 0.13 1.59 -1.58
H -2.02 1.48 -0.66
H -1.19 -0.56 0.14
H -1.24 -0.59 1.87
H 0.57 -0.45 1.65
H -1.13 -2.64 0.71
H 0.80 -1.32 -2.02
H 1.84 -0.48 -0.84

Product (Å), at +14.9 kcal/mol:
C 1.08 1.69 0.08
C 0.05 1.47 -1.02
O -1.00 2.37 -0.82
C -0.40 0.03 -1.15
S -1.98 -0.37 -1.19
C -0.66 -1.10 2.07
N -0.12 -2.13 1.18
S 1.22 -1.78 0.26
C 0.65 -1.01 -1.32
H 0.65 1.44 1.05
H 1.35 2.75 0.08
H 1.98 1.10 -0.07
H 0.54 1.68 -1.98
H -1.82 1.90 -1.00
H -1.07 -0.23 1.56
H -1.45 -1.55 2.68
H 0.13 -0.77 2.74
H -0.81 -2.71 0.73
H 0.28 -1.80 -1.97
H 1.57 -0.59 -1.73

Bond lengths, start to saddle to product (Å; atoms in order): C4–C6 1.54, 2.03, 3.43; S5–H15 1.34, 1.70, 2.90; C6–H15 2.78, 1.50, 1.09

* * *

Loss of acetylene, calculated reaction energy (gas phase, electronic energies; products apart; closed-shell steps only; from a machine-learned potential, ±0.02 eV)

reaction energy in eV
- C#C/C(N)=C(\C)C(C)S → C#C.CC(=C=N)C(C)S: 1.49
- C=CC/C=C(\C)C=C → C#C.C=CC(C)C=C: 1.94
- C=CNC(=C)N=C → C#C.C=NC(C)=N: 1.34
- C=CCC#CCN → C#C.C=C=CCN: 1.67
- C=CC(C)(C#N)N=C=S → C#C.C/C(C#N)=N\C=S: 2.37
____________
-- end --

This wire does become quite a bit more lively in the top end after 50 hours or so of burn in. I actually liked the initial more mellow highs better. They are still quite good however. Wonder if more gauge on the bass will help give more bottom end to match the mids and highs livlyness. No doubt more hours have changed the wire in the upper mids and highs.
I think in combo with the Belden 8402, in my system, the initial more mellow highs that you heard remain a constant. If I switch in the Silnote Reference (silver/gold/copper) also a excellent interconnect, it does become a bit more lively, but not better. The Belden/WE combo gets it all with an extended top end, but with a more natural flow and manner. Your descriptor, "relaxed" is apropos. I'm very interested in your experiment to try a double run.
Granny, I liked your thought to try a simple twisted pair but wanted more wire than 16 awg so I decided to also try some of the larger 14 awg that Teresa (tajacobs) is selling. The individual strand size is the same as with the smaller 16 awg wire. Theoretically, the quad run of 16 awg should perform better due to the star quad geometry I plan to use, the smaller individual wire gauge (e.g., 16 vs. 14 awg should have less skin effect, if you believe in that at audio frequencies) and the larger aggregate size (13 vs. 14 awg) but the differences are small so, you never know.
Mitch2 can you provide a link showing the braid method you are going to use? Thanks!